== Given ==
+++
Calculated reaction energies (gas phase, no zero-point energy; products apart; closed-shell steps only)

Reactions of NC[C@H]1C[C@H](CCl)O1

| product | reaction energy (kcal/mol) | kind |
|---|---|---|
| C=CCN.O=CCCl | 12.4 ± 0.6 | retro-[2+2] cycloaddition |
| C=CCCl.NCC=O | 9.1 ± 0.6 | retro-[2+2] cycloaddition |

Reactions of CC(=C=O)C(C)(C#N)N=S

| product | reaction energy (kcal/mol) | kind |
|---|---|---|
| CC#COS/N=C(/C)C#N | 22.8 ± 2.1 | [3,3] sigmatropic shift |
| CC(=C=O)c1nsnc1C | -50.6 ± 2.1 |  |
| C=C1C(=O)N2SN=CC12C | -22.5 ± 2.1 |  |
| C[C@H]1C(=O)C[C@@]1(C#N)N=S | -3.3 ± 2.1 |  |

Reactions of O[C@]12C[C@H]1C=C2F

| product | reaction energy (kcal/mol) | kind |
|---|---|---|
| OC1=C(F)C=CC1 | -47.0 ± 0.5 | ring opening |
| C=C1C=CC1(O)F | -26.6 ± 0.5 |  |

Reactions of C=C1[C@H](O)C=N[C@@]1(C)Cl

| product | reaction energy (kcal/mol) | kind |
|---|---|---|
| C=C1N=CC(O)C1=C.Cl | 15.6 ± 0.6 | loss of hydrogen chloride |
| C[C@@]1(Cl)N=C[C@H]2O[C@]21C | 7.5 ± 0.6 |  |
| C[C@@]12C[C@]1(Cl)[C@H](O)C=N2 | 7.6 ± 0.6 |  |

Reactions of CC(C)C1(O)CP1

| product | reaction energy (kcal/mol) | kind |
|---|---|---|
| CC(C)C(=O)CP | -12.3 ± 0.5 |  |
| CPC(=O)C(C)C | -13.6 ± 0.5 |  |
| CC(C)C1=PC1.O | 20.1 ± 0.5 | loss of water |
| CC(C)C1=CP1.O | 27.2 ± 0.5 | loss of water |
| CC(C)=C1CP1.O | 17.9 ± 0.5 | loss of water |

Reactions of CCCN(CCl)C(C)C

| product | reaction energy (kcal/mol) | kind |
|---|---|---|
| C=NCCC.CC(C)Cl | 16.4 ± 0.6 |  |
| C=CC.CC(C)NCCl | 17.3 ± 0.6 | loss of propene |
| C.C=CN(CCl)CCC | 18.0 ± 0.6 | loss of methane |

Reactions of CC[C@H]1C(C)(C)[C@@]1(C)N

| product | reaction energy (kcal/mol) | kind |
|---|---|---|
| C=C(N)C(C)(C)CCC | -9.1 ± 0.6 |  |

Reactions of C/C(=C/C=O)CC(C)(N)N

| product | reaction energy (kcal/mol) | kind |
|---|---|---|
| CC(/C=C\O)=C/C(C)(N)N | 11.4 ± 0.7 | [1,5] hydrogen shift |
| C[C@]1(CC=O)C[C@](C)(N)N1 | 8.3 ± 0.7 |  |
| CC(=N)C/C(C)=C\C=O.N | 11.2 ± 0.7 | loss of ammonia |
| CC(=C/C=O)/C=C(\C)N.N | 11.0 ± 0.7 | loss of ammonia |
| CC1C=COCC(N)(N)C1 | 3.8 ± 0.7 |  |
| C=C(N)C/C(C)=C\C=O.N | 16.4 ± 0.7 | loss of ammonia |
| C.C/C(=C/C=O)CC(=N)N | 4.0 ± 0.7 | loss of methane |

-----

Calculated reaction energies (electronic energies, gas phase; products apart; from a machine-learned potential, ±3 kJ/mol)

CC/C(=[CH:1]\CN)[NH:2][CH2:3][NH2:4]>>CCC([CH2:1]CN)=[NH:2].[CH2:3]=[NH:4]
broken N2–C3, N4–H5; formed C1–H5
reaction energy 62 kJ/mol

CC/C(=C\CN)[NH:1]C[NH2:2]>>CC/C(=C\CN)[N-:1]C[NH3+:2]
broken N1–H3; formed N2–H3
reaction energy 192 kJ/mol

CC/C(=C\CN)[NH:1][CH2:2][NH2:3]>>CC/C(=C\CN)[N:1]=[CH2:2].[NH3:3]
broken N1–H4, C2–N3; formed N3–H4
reaction energy 62 kJ/mol

C[CH2:1]/C(=C\[CH2:2][NH2:3])NCN>>C/[CH:1]=C(/C=[CH2:2])NCN.[NH3:3]
broken C1–H4, C2–N3; formed N3–H4
reaction energy 50 kJ/mol

-----

Calculated reactions and barriers (gas phase, electronic energies; products apart; machine-learned potential, ±0.5 kcal/mol)

CC[CH:1]([NH2:2])[O:3]C=[O:4]>>C(=[O:3])[OH:4].CC[CH:1]=[NH:2]
broken C1-O3, N2-H5; formed O4-H5
barrier 22.9 kcal/mol; energy change 17.6 kcal/mol

C[CH2:1][CH:2](N)[O:3]C=[O:4]>>C(=[O:3])[OH:4].C/[CH:1]=[CH:2]/N
broken C1-H5, C2-O3; formed O4-H5
barrier 36.2 kcal/mol; energy change 19.7 kcal/mol

CCC(O[CH:2]=[O:3])[NH2:1]>>CC[C@@H]1O[C@@H:2]([OH:3])[NH:1]1
broken N1-H4; formed N1-C2, O3-H4
barrier 65.8 kcal/mol; energy change 25.4 kcal/mol
+++

== Exercise ==
Starting at the line with "CC(=N)C/C(C)=C\C=O.N", write out the rest of the lines further up.

== Solution ==
| CC(=N)C/C(C)=C\C=O.N | 11.2 ± 0.7 | loss of ammonia |
| CC(=C/C=O)/C=C(\C)N.N | 11.0 ± 0.7 | loss of ammonia |
| CC1C=COCC(N)(N)C1 | 3.8 ± 0.7 |  |
| C=C(N)C/C(C)=C\C=O.N | 16.4 ± 0.7 | loss of ammonia |
| C.C/C(=C/C=O)CC(=N)N | 4.0 ± 0.7 | loss of methane |

-----

Calculated reaction energies (electronic energies, gas phase; products apart; from a machine-learned potential, ±3 kJ/mol)

CC/C(=[CH:1]\CN)[NH:2][CH2:3][NH2:4]>>CCC([CH2:1]CN)=[NH:2].[CH2:3]=[NH:4]
broken N2–C3, N4–H5; formed C1–H5
reaction energy 62 kJ/mol

CC/C(=C\CN)[NH:1]C[NH2:2]>>CC/C(=C\CN)[N-:1]C[NH3+:2]
broken N1–H3; formed N2–H3
reaction energy 192 kJ/mol

CC/C(=C\CN)[NH:1][CH2:2][NH2:3]>>CC/C(=C\CN)[N:1]=[CH2:2].[NH3:3]
broken N1–H4, C2–N3; formed N3–H4
reaction energy 62 kJ/mol

C[CH2:1]/C(=C\[CH2:2][NH2:3])NCN>>C/[CH:1]=C(/C=[CH2:2])NCN.[NH3:3]
broken C1–H4, C2–N3; formed N3–H4
reaction energy 50 kJ/mol

-----

Calculated reactions and barriers (gas phase, electronic energies; products apart; machine-learned potential, ±0.5 kcal/mol)

CC[CH:1]([NH2:2])[O:3]C=[O:4]>>C(=[O:3])[OH:4].CC[CH:1]=[NH:2]
broken C1-O3, N2-H5; formed O4-H5
barrier 22.9 kcal/mol; energy change 17.6 kcal/mol

C[CH2:1][CH:2](N)[O:3]C=[O:4]>>C(=[O:3])[OH:4].C/[CH:1]=[CH:2]/N
broken C1-H5, C2-O3; formed O4-H5
barrier 36.2 kcal/mol; energy change 19.7 kcal/mol

CCC(O[CH:2]=[O:3])[NH2:1]>>CC[C@@H]1O[C@@H:2]([OH:3])[NH:1]1
broken N1-H4; formed N1-C2, O3-H4
barrier 65.8 kcal/mol; energy change 25.4 kcal/mol


The Alpha’s Promised Mate

As a result of a promise the Alpha made, he decides to accept his mate, Rachel Sparks whom he bears no feelings for. Still thinking that she's the cause of his parents' death, he tells her to leave the pack which she does but their last night together could put their separation on hold, as she becomes a suspect of the Alpha's mother's death. Diving deeper to prove her innocence, she finds herself embroiled in a series of events whereas only the Alpha can save her from, and this is when and where emotions and secrets start to ignite.

Liyah_Royale · ファンタジー
10 Chs

Jealous Of Rachael


"Brandon, What's the matter? What's with the look on your face?" My best friend, Dennis, asked after I had walked into my chamber.

I grunted as my back lay on the soft bed. My eyes went back to Dennis and I noticed how worried his gaze looked.

"I'm just a little pissed. It's nothing too much." I answered, and he narrowed his eyes like I was cooking up stories.

He stood up from the sofa he was sitting on and walked towards my bed, which he later laid on.

"Stop beating around the bush and explain to me what's going on. Tell me, what is the matter?" He asked.

"It's that girl," I replied.

"Who?" He questioned inquisitively.

"Rachel," I replied after much hesitation.

"Wait, your mate?" Dennis asked, and I faced him quickly with a frown on my face.

"She isn't my mate yet. I haven't accepted her." I answered.

"Neither have you rejected you. Besides, everyone in school and outside know the bond you and Rachel share. We all know the moon goddess made you both mates"

"Well, I don't want to be anybody's mate," I said and Dennis laughed.

"Why don't you? I think Rachel is pretty, and she will be a very nice and strong Luna by your side" He convinced.

"No." I shook my head.

"What do you mean by that?" Dennis asked.

"I don't like her," I replied and stood up from the bed. Dennis reverted his eyes to me and sat upright. He saw as I took a cup of water from the desk and watched me chug it down my throat.

"Why don't you like Rachel? Every guy at school is fighting for her. She's pretty and nice, too." He said, and I laughed.

"Indeed," I uttered sarcastically. "Likewise, other girls are also fighting and dying to be with me. I guess I and Rachel are in the same league, then." I added and shrugged my shoulders.

Dennis sighed and shook his head. "Come on! There is nothing wrong with Rachel. Why don't you want her? She has a lot of good qualities and like I said before, she is very pretty. I noticed she could stand up for herself. I'm sure she will be a strong Luna." He remarked.

"I don't like her because she's quite troublesome. She keeps coming over to the palace and I feel she will steal my mother's love from me. They've been very close lately, and it's bothersome and annoying." I confessed.

Dennis laughed hard for a while, and I frowned watching him do so. I wondered why he was doing that because obviously, I felt it wasn't funny.

"Why are you laughing?" I asked, a little annoyed.

"Sorry. It's… It's… just that…" Dennis paused and laughed louder than before.

I groaned and dropped the half-filled cup down before walking up to Dennis, who was now rolling on the bed, laughing hard.

"Stop laughing," I told him.

He didn't stop, though. I even noticed his eyes getting teary because of the excessive laughter.

"You know what… I think you should go back to your house, Dennis. You have overstayed your welcome." I said, pulling him up.

Since I was strong and tough, I was able to pull him up from the bed with just one arm. Dennis looked at my scowling face and slowly, his laughter died. He rubbed his eyes and said, "Sorry. It's just that you are being hilarious"

"How?" I demanded.

"Isn't it obvious?" He smirked.

"What is that supposed to mean?" I asked, glaring at him.

"Brandon, you are jealous of her," Dennis said, tapping my broad shoulder. I looked at him scornfully and pushed his hand away from my shoulder.

"What do you mean? I'm… I'm not jealous." I couldn't believe I stuttered. I felt stupid for a second.

"You are jealous of your mate, Brandon, and it's very noticeable. You feel she's going to steal your mother away from you. So funny." Dennis chuckled, and I frowned, showing my darkened eyes and pouting lips.

"Sorry," He quickly said.

"You know what… I think you should go now. I want to get some sleep." I said as I threw myself to the bed, which bounced lightly.

"Alright then. So, what about your father? How is he?" Dennis asked as he picked up his black leather bag from the center table.

I sighed deeply and sadly. "He isn't getting any better. I saw him some minutes ago. He's looking thinner and worse, despite the medications and the royal physician trials." I answered truthfully.

"Don't worry, He will be fine." Dennis gave a brief smile.

"I hope," I whispered.

"Okay then. I'm leaving now. Bye!" Dennis said and waved.

I only nodded and watched him leave. Immediately, the door closed, I shut my eyes and waited patiently for sleep to come.

Finally, slumber was taking over me when I heard the door suddenly getting open. I jerked and raised my head. My eyes met Dennis, who was panting rapidly.

"What… What is it? Why did you come back?" I questioned curiously.

"Your mother." He could only say amidst his loud and fast breathing.

"My mother? What's wrong with her?" I asked as my feet went down to the floor, my body away from the bed.

Dennis swallowed hard and pointed to the door. "I met her and Rachel outside. Before my eyes, they both entered her carriage, and it wheeled off."

"They went out together? Well, this is a first. Are you sure it was my mother and not a servant?" I asked.

"I'm certain. Even if I'm blind, I will be able to recognize the Queen Luna anywhere." He replied.

Before he could say anything else, I scurried out of the chamber, and Dennis followed from behind. I went outside the palace but saw nothing.

"It went away already," Dennis said, pointing at the way where he was certain the carriage had gone.

I sighed deeply and gestured to one of the guards around. He ran to me and gave me a low bow.

"Yes, Your Royal Highness," He said softly.

"Did a carriage leave here?" I asked.

"Yes." He replied quickly.

"Who boarded it?" My question came slowly.

"The Queen and that girl called Rachel" He answered as I gulped.

"Do you know where they could have gone to?" I didn't stop with my questions and obviously, he was willing to answer everything.

"Yes. I overheard Luna telling the coachman to take them to the forest. They plan to have a picnic there"

I bit my bottom lip, and I eventually realized Dennis could be right. I was indeed jealous.

Jealous of Rachel.